Editorial Policy

The work of the Еditorial Вoard of the scientific periodical “New Philology”  is based on the principles of science, objectivity, unbiased assessment, professionalism, information support of innovations, and observance of the norms of the publishers’ ethics.

The journal adheres to the Open Access Policy. All papers are posted on the journal’s website free of charge straight after the publication of the issue. They are also stored and are accessible in print in major national libraries of Ukraine.

The full-text access to the scientific papers published in the periodical is provided on the official website of “New Philology” in “Issues” section (http://sites.znu.edu.ua/nova_filologia/97.eng.html).

The submitted articles are reviewed according to the following criteria:
1. Compliance with the direction of the journal.
2. Compliance of the article structure with the established requirements.
3. The level of substantiation of relevance and scientific novelty.
4. The degree of disclosure of the stated topic.
5. The presence of original scientific results.
6. Correspondence of the style and language of the article to the level permissible
for printing.
7. Indication of proper references to primary sources.
8. Displaying the content of the article in abstracts of the required volume and keywords.

Review Process

The submitted papers must correspond to the scientific field covered by the journal. The manuscript must be formatted according to the requirements and guidelines that are available on the journal’s website (http://sites.znu.edu.ua/nova_filologia/95.eng.html). The editorial office accepts the students’ articles in co-authorship with the supervisor only.

The authors without a PhD degree must submit materials only in co-authorship with their academic supervisors.

The process of reviewing of the papers embraces several steps.

1. The submitted materials are registered by the editors with indication of the information on the date of submission, the title of the paper, name of the author, their affiliation, and contacts for interaction.

2. The submitted papers undergo the procedure of obligatory double blind specialist reviewing on originality, ethics and relevance. The Editorial Board enlists the linguists from both Ukrainian and foreign higher education establishments as the experts in the the blind reviewing procedure. Reviewing is aimed at forming and maintaining the highest ethical standards of research.

The Editorial Council sends the manuscript of the paper to 2 members of the Editorial Board for a review.

Editors accept or reject a paper for publication depending on the paper’s importance, originality, novelty, clarity, and relevance to the aims of the journal. The Editorial Board provides that the blind review is fair, unbiased, confidential and timely.

The papers are reviewed within the period of 30 to 60 days, after which the authors are sent an e-mail informing about its admission, rejection or the necessity of elaboration or making changes.

3. After receiving the message of admission the authors must send to the Editorial office a confirmation of payment (scan or copy of a payment slip).

4. If the material is recommended by the reviewers for further elaboration, the author is necessarily sent the text of the review without specifying the names of the reviewers, but with indication of the terms of changing the paper. The elaborated article undergoes a second review in the shortest possible time.

5. The Editorial Board reserves the right to reject the materials that don't correspond to the standards and aims of the journal, are not formatted according to the requirements, as well as the ones that contain unautorised citations and elements of plagiarism.

In case the article is declined, the Editorial Council sends the author a motivated refusal. Such papers are not subject to another review.

The articles that were earlier published in other scientific periodicals or made public in other forms are not be accepted.

6. The Editorial Board draws the authors' special attention to the necessity of adherence to the principles of academic ethics.

The authors bear responsibility for the original nature of the submitted papers, precision and verification of the material, calculations, correctness of quotations and references.

7. The Editorial Board selects papers for publication based on the quality of submitted articles, approves the final form and content of the "New Philology" journal.

Articles are re-reviewed no more than twice.

Count the lines below that hold "reactions".

Computed reactions and their energies (electronic energies, gas phase; reactants and products apart; closed-shell steps only; from a machine-learned potential, ±0.5 kcal/mol)

N=C1CSCPO1
- C=C(N)OPC=S: reaction energy 26.6 kcal/mol
- NC(=O)CSC=P: reaction energy 6.0 kcal/mol
- NC12CSCP1O2: reaction energy 7.3 kcal/mol
- N#CCSCPO: reaction energy 2.5 kcal/mol
- C=POC(=N)CS: reaction energy 12.6 kcal/mol
- N=CCSCP=O: reaction energy 12.9 kcal/mol
- N=C=CSCPO: reaction energy 26.6 kcal/mol
- CSCPOC#N: reaction energy 18.6 kcal/mol
CCC1(CC)CCCN1
- C/C=C(/CC)NCCC: reaction energy 12.0 kcal/mol
- C=NC(CC)(CC)CC: reaction energy 14.6 kcal/mol
- C=CNC(C)(CC)CC: reaction energy 12.3 kcal/mol
C[C@H]1NO[C@H]1C.ClC1=NCC1Cl
- C[C@@H]1ON(C2=NC[C@H]2Cl)[C@@H]1C.Cl: reaction energy -11.2 kcal/mol

1